The Trigger Technique

the trigger technique

Do you ever find yourself procrastinating? Well, if you’re like most people, you tend to procrastinate the things that feel like chores, duties, or just seem too overwhelming. Starting new habits is also a very common time when procrastination rears its ugly head.

So how do we get around this procrastination problem? I certainly don’t have the answer for all instances, but I do know a simple brain training technique that can help much of the time, if not most of the time and it’s called, “The Trigger Technique.”

The picture here is of my washing machine. As you can see, it’s a front loader and as you probably know, that style can grow mold and mildew in the front seal area, which if not cleaned out with bleach, can make the clothes stink as well as the washing machine. It can also create an unhealthy situation because mold and mildew aren’t exactly good for us.

I really hate the chore of cleaning out my washing machine seal. Why? I don’t really know. Maybe it’s because I have to use bleach to do it right, and I hate bleach because it’s toxic. It could be something else too, because even if I found a non-toxic cleaner that worked well, I’d still hate the chore.

It doesn’t really take much time, because I can get it done in five minutes or less, but it’s still one of the last things I want to do and if I don’t use the trigger technique, I will certainly procrastinate. So when I first start to smell a hint of stink, I’m usually in the middle of something else, and certainly don’t have the time to address it right away, so instead of doing the whole chore right then, I simply do the first part. This involves putting the towel down to protect the floor from the bleach in case I spill or splash some, then getting a glove out to protect my hand from the bleach, and then finding a white rag I don’t mind using with bleach. What you see in this picture is the first half of the chore. This took me about 30 seconds, so it’s really not much of an interruption even if I’m in the middle of something. Then I walk away.

When I walk back by my laundry closet later, I see my own reminder about the chore and low and behold, I’ve given myself a head start! In fact, it looks like I’m half done! Now all I have to do is “finish” the “easy” part and it doesn’t seem like such a big deal anymore. Separating it into two chunks made it something that wasn’t necessary to put off or procrastinate.

Brain scientists discovered this when they ran a research study which involved giving coffee shop customers a customer loyalty punch card. To some people they gave a punch card with 10 boxes to check off, so when they reached their 10th box they received a free coffee. To others, they gave the same punchcard, but two of the boxes were already checked off. Those who received the punch cards with two boxes checked off were 80% more likely to use their loyalty card than those who had no boxes checked off. In essence, those who received the punch cards with two boxes already checked off felt like they had a “head start” which encouraged them to finish out the card.

The same concept applies to tasks, jobs and chores that we tend to procrastinate. If we give ourselves a “head start,” it reminds us to do it and makes it somehow manageable, when it wasn’t previously. This works for starting new habits as well. If you want to start exercising, putting out your exercise clothes by the front door the night before will make you more likely to work out that day. You won’t be able to forget about your new commitment and rush off with your normal daily routine and it will feel like you have a “head start” on this new habit.

This works with the “big things” too. Sometimes just getting started with a big task or project is that hardest part. If we think of the project as a whole, it’s too overwhelming and we keep putting off that start. If we just do the first step though, then all of a sudden our brain thinks it’s manageable and we can move forward.

The funny thing is, even though I know how and why this technique works, it still makes it easier for me to do stuff I would normally procrastinate (like this easy washer cleaning chore). The brain is a funny thing, and understanding how it works and how to work with it is absolutely crucial when it comes to getting stuff done and starting new habits!

Check out my video below for another perspective and alternate explanation. It was cut and segmented from a longer lecture I gave:

Give each line further on that contains "gas".

=====
[R]CC=C=O with hydrogen fluoride: calculated barriers for 5 substituents R (gas phase, no zero-point energy; reactants and products apart; closed-shell steps only; lowest routes found; from a machine-learned potential, ±2 kJ/mol)

R = methoxy: COCC=C=O.F → COCCF.[C-]#[O+]

barrier, reaction energy (kJ/mol)
- methoxy  215  -42
- ethynyl  225  -55
- hydroxy  219  -49
- trifluoromethyl  239  -46
- silyl  236  -53
=====

[R]CC=C=O with hydrogen fluoride: calculated barriers for 5 substituents R (gas phase, no zero-point energy; reactants and products apart; closed-shell steps only; lowest routes found; from a machine-learned potential, ±2 kJ/mol)